Party politics coming to Kelowna

Trio of candidates announce they have formed civic party, Taxpayers First, under whose banner they will run in Novemeber

Party politics at the municipal level has arrived in Kelowna.

Three candidates planning to run in November’s civic election say they will do so as members of Taxpayers First, described by the candidates—former city councillors Carol Gran and Graeme James and newcomer Dale Olson—as the city’s first civic political party and a non-partisan group of three like-minded people.

It is the first time a group of candidates has announced they are all politically aligned and are seeking election representing a single identifiable group. (In 2011, four candidates, including Gran, were publicly endorsed by a single group—Four Change— which was trying to oust four incumbent councillors. ButFour Change was not a party, just a group of disgruntled businesspeople upset at the council of the day and wanting to endorse candidtes in the hope they would replace the four it wanted off council. The four endorsees, Gran, Gail Given, Colin Basran and Gerry Zimmermann all insisted they  were running as individuals and were not aligned in any way with Four Change or each other. Three of them, Given, Basran and Zimmermann were elected.)

In the case of James, Gran and Olson, they say they are running together and  say their main goal is to stop what they see as a “rapid upward spiral” of property taxes in the city in recent years..

The trio says while taxes go up each year, the services the city delivers decline year after year.

“People are tired of a tax increase every year,” Olson told the Capital News on Wednesday.

The city typically adopts an annual  property tax increase of around two per cent.

But the trio have seized on a financial document from the city’s finance department saying taxes may have to go up by a total of as much as 23 per cent over the next four years to not only maintain services but pay for big ticket items like a new police building. But budget deliberations each year, however, often reduce the preliminary increase the administration recommends to council heading into those talks.

To stop the “upward spiral,” the Taxpayer First trio says if elected they will work to have a four-year property freeze put in place in Kelowna. And, despite the fact they would not have numbers to guarantee such a freeze—a majority on council is five of the nine votes— Gran, James and Olson say if they fail to deliver, they will forfeit their $31,310 per year councillor pay.

Another target of the trio will be what they consider to be “fat” at city hall.

On Wednesday Olson said the trio believes there is “plenty of fat” to be trimmed among the current administration and those cuts could be used to offset the loss of tax revenue by the freeze.

To identify what could be cut, he said an independent group of experts would be hired look at the operations at city hall and identify where cuts could be made.

Olson also accused past councillors of becoming mere pawns of the bureaucracy at city hall once elected.

“Once elected, they go with whatever city hall (administration) wants,” he said.

While sidestepping that description for his two running mates during their respective years on council, Olson said while he could not speak for them, he feels Gran and James were frustrated and were “voices in the dark,” during their council terms.

For his part, James admitted he did feel frustrated when he served for one term on what he described as a “left-leaning” council. James sat on council from 2008 to 2011, a group lead by  Mayor Sharon Shepherd and including councillors Charlie Hodge, Michele Rule, Angela Reid and Kevin Craig, the quartet successfully targeted for re-election defeat in 2011 by Four Change. James, who has been working in northern B.C. since March and will return at the end of September, said he failed to win re-election in 2011 because he sat on that council.

However not all members of that council met the same political fate. three were re-elected—long-time incumbents Robert Hobson and Andre Blanleil, and Luke Stack.

James pointed to the city’s new $2.2 million administration building at the Kelowna landfill as example of city spending being out of control, saying it is much more lavish than needed. In its news release, the group also points to the controversial $800,000 spent on new public washrooms and landscaping improvements in City Park  as another example out of control spending.

“There’s a lot of money that can be saved,” said James.

The trio says it will propose the four-year tax freeze at the first meeting of the new council in December if they are elected.

The group’s website went live Wednesday and includes the party’s platform and information about Gran, James and Olson, a local realtor who has lived in Kelowna for 26-years.








Kelowna Capital News

One line further on contains "2.79". Quote it in full.

Calculated reactions, lowest barriers found (gas phase, no zero-point energy; products apart; closed-shell steps only; machine-learned potential)

reaction, barrier, reaction energy (eV)
C=CN1CCC=C1CCl -> C=CN1CC=CC1=C.Cl | 2.59 ± 0.03 | 0.48 ± 0.03
C=CN1CCC=C1CCl -> C[C@@H]1N2CC=C[C@]12CCl | 2.59 ± 0.03 | 0.42 ± 0.03
C=CN1CCC=C1CCl -> C=C/N=C(\CCl)C1CC1 | 3.05 ± 0.09 | 0.80 ± 0.03
C=CN1CCC=C1CCl -> ClCC1=CCCC2CN12 | 3.50 ± 0.09 | 0.33 ± 0.03
CO[C@@]1(C)CCN(C)[C@@]1(S)Cl -> COC1(C)CCN(C)C1=S.Cl | 0.50 ± 0.03 | -0.31 ± 0.03
CO[C@@]1(C)CCN(C)[C@@]1(S)Cl -> COC(C)CCN(C)C(=S)Cl | 3.10 ± 0.03 | 0.02 ± 0.03
CO[C@@]1(C)CCN(C)[C@@]1(S)Cl -> C=C1CCN(C)C1(S)Cl.CO | 3.13 ± 0.03 | 0.70 ± 0.03
C[C@@H](C(O)O)[C@H](S)SN -> CC(C(O)O)C([S-])[SH+]N | 1.56 ± 0.03 | 1.16 ± 0.03
C[C@@H](C(O)O)[C@H](S)SN -> C[C@@H](C=O)[C@H](S)SN.O | 2.19 ± 0.03 | 0.56 ± 0.03
CC1=CCC1C(=O)F -> C=C/C(C)=C/C(=O)F | 1.45 ± 0.03 | -0.45 ± 0.02
CC1=CCC1C(=O)F -> CC1=CCC1=C=O.F | 2.66 ± 0.02 | 1.46 ± 0.02
CC1=CCC1C(=O)F -> C=C=CC/C=C(/O)F | 2.79 ± 0.02 | 1.39 ± 0.03
CC1=CCC1C(=O)F -> C=C1[C@H]2C[C@@H]1[C@]2(O)F | 3.34 ± 0.03 | 1.92 ± 0.02
CC1=CCC1C(=O)F -> C[C@@]12C=C[C@@H]1[C@@]2(O)F | 3.42 ± 0.03 | 1.91 ± 0.03
CC1=CCC1C(=O)F -> C[C@@]12C=C[C@@H]1[C@@H](F)O2 | 3.62 ± 0.09 | 1.38 ± 0.02
CC1=CCC1C(=O)F -> CC1=CCC(=O)C1F | 3.66 ± 0.02 | -0.30 ± 0.02


Isomers, calculated energies in kcal/mol (electronic energies, gas phase; best shapes found; from a machine-learned potential, ±0.6 kcal/mol)

O=C1N=C2C=C2C(=O)O1 < O=C1C=C=C=NC(=O)O1 < O=C=[N+]=C1C=C1C(=O)[O-]
0.0, 4.2, 4.6

---

C=C(S)/C(Br)=C/C < CC=C=C(S)CBr < CCC1=C(CBr)S1
0.0, 12.4, 24.9

---

C/C=C/CC1(C=S)CCCC1 < C=C(C)CC1(C=S)CCCC1 < C=CCCSC=C1CCCC1 < C=CCCC1(C=S)CCCC1 < S=CC1(CC2CC2)CCCC1
0.0, 0.2, 2.3, 2.4, 7.8

---

CC(=N)/C=[N+](/C)[O-] < CN=C=CN(C)O < CN(O)/C=C1/CN1 < CN(O)[C]C1CN1
0.0, 28.6, 39.6, 47.3

---

C[C@]12NN[C@H](CCO1)S2 < CC1(NN)OCC=CS1 < C/C(=N\N)OCCC=S < C/C(=N\N)S/C=C\CO
0.0, 11.5, 16.3, 16.8

---

CC(C)C(=S)C=O < C[C@H]1CC(=O)[C@@H]1S < C/C=C(/S)CC=O < C[C@H]1C[C@@]1(S)C=O < C[C@H]1C[C@H](O)C1=S
0.0, 1.7, 4.0, 7.7, 12.1

---

O[C@@]1(Cl)[C@@H](Cl)[C@H]2CN1S2 < ON1CC(S)C(Cl)=C1Cl < ON1C=C[C@H](Cl)[C@]1(S)Cl < ON1C[C@H]2S[C@]1(Cl)[C@H]2Cl < ON(CC=S)/C(Cl)=C/Cl
0.0, 15.5, 17.9, 19.3, 36.5

---

CC1=CCB(O)CC1 < CC1(O)C=CBCC1 < CC1=[O+][B-]2(CC1)CC2 < C/C=B/CCC(C)=O < C[C@]1(O)CCB2C[C@H]21
0.0, 47.5, 51.5, 72.6, 77.1

---

O=C1C=C(C=S)S1 < O=C1C=C=CSS1 < O=C=CC#CSS < OC1=C=C=CSS1
0.0, 11.8, 19.8, 48.1

---

C=C1[C@H](C)CS[C@H]1S < C=C(C=S)C(C)CS < C/C(=C/S)C(C)C=S
0.0, 12.3, 14.5

CC1=CCC1C(=O)F -> C=C=CC/C=C(/O)F | 2.79 ± 0.02 | 1.39 ± 0.03